Critical Automatic Advice W/ pics


New Member
shit mate thats bad but atleast your still here to tell the tale,you not gonna ride again?, i lost half my foot on my gsxr 750 6months ago havnt ridden since but really want to....if i was you i would move to another from the uk. be good to see the pics of your bubblegum if you can find them:) if you need help with aspects you cant find info on just give me a pm im no guru but i know quite abit about organic/soil growing :) take it easy


Active Member
Hey gboss, what all types of autos have u tried, Im needing to order some more to keep me busy this winter, I really want some of the blueberrys but everyone has them off the market still, I really like the look of some of the blues but have had bad luck starting out & this critical is looking pretty good so far so Im going to get me some of them. Im wanting to get advice from someone thats tried some & u said to hit u up so here I am..Thanks

Doc Tor

Hey gboss, what all types of autos have u tried, Im needing to order some more to keep me busy this winter, I really want some of the blueberrys but everyone has them off the market still, I really like the look of some of the blues but have had bad luck starting out & this critical is looking pretty good so far so Im going to get me some of them. Im wanting to get advice from someone thats tried some & u said to hit u up so here I am..Thanks

Thus far I have grown multiple strains of autos over the last few years...

Flower Power
La Diva
Paki Ryder
Afgan Ryder
Northern Lights
White Dwarf
NYC Diesel

The article is interrupted here by simulation data:
+++
Calculated relative energies of isomers, kcal/mol (gas phase, no zero-point energy; best shapes found; ±0.7 kcal/mol)

| isomer | energy |
|---|---|
| CC12NC(=O)N(CC1=C=O)N2 | 0.0 |
| CC1(N=C=O)NNCC1=C=O | 5.1 |
| CC12N=C(O)N(CC1=C=O)N2 | 13.9 |
| C[C@@]12NN3C[C@]1(C=O)N2C3=O | 17.3 |

---

| isomer | energy |
|---|---|
| C=C(C)[Si]1(C)CCCC1 | 0.0 |
| C=C1CCC[Si]1(C)CC | 1.3 |
| C=C[Si](C)(CC)C(=C)C | 16.0 |
| C=C[Si]1(C)CCC1(C)C | 18.2 |

---

| isomer | energy |
|---|---|
| C=C=C/C=C/C(C=S)=C/O | 0.0 |
| C=C=C/C=C/C1=COC1S | 25.8 |
| C=C=C/C=C/[C@@]12CO[C@@H]1S2 | 28.5 |
| C=C1C=C[C@@H]1C1=CO[C@H]1S | 30.0 |
| S[C@@H]1O[C@H]2CC3=C[C@H]3C=C12 | 39.9 |

---

| isomer | energy |
|---|---|
| C=C1C(Cl)=NCC1O | 0.0 |
| C=C/C(Cl)=N/CC=O | 7.7 |
| C=C/C(Cl)=[NH+]\C=C/[O-] | 22.9 |
| C=C=C(Cl)NCC=O | 32.2 |
| C=C=C(Cl)N/C=C/O | 41.8 |

---

| isomer | energy |
|---|---|
| S=C1CC2SCN2N=C1Cl | 0.0 |
| C=N/N=C(/Cl)C(=S)CC=S | 15.2 |
| Cl[C@@]12[N-][N+]3=C(C[C@@H]1S2)SC3 | 16.2 |
| C=[N+]1N=C(Cl)C(=S)CC1[S-] | 19.9 |
| S=C1CC=[N+](C[S-])N=C1Cl | 23.0 |

---

| isomer | energy |
|---|---|
| CNCCC(C)([SiH3])C(N)=S | 0.0 |
| CN1CC[C@@](C)([SiH3])[C@]1(N)S | 2.7 |
| CNCCC(C)([SiH3])C(=N)S | 11.3 |
| C[NH+]1CCC(C)([SiH3])C1(N)[S-] | 13.6 |

---

| isomer | energy |
|---|---|
| CC(N)C1=C(CF)CN=C1Cl | 0.0 |
| N[C@@H]1CC2=NC[C@H](CF)[C@]21Cl | 19.4 |
| N[C@@H]1C[C@@]2(Cl)NCC(CF)=C12 | 27.5 |
| C=N[C@]1(Cl)C[C@@H](N)/C1=C\CF | 31.5 |

---

| isomer | energy |
|---|---|
| C[C@@H]1CC[C@@H]2CC(=O)ON21 | 0.0 |
| C=CCCC1CC(=O)ON1 | 18.4 |
| C=CCCC1C=C(O)ON1 | 45.0 |
| C=CCC[C@@H]1C[C@@]2(O)ON12 | 55.5 |
| C=CC/C=C\NOC(=C)O | 59.0 |

---

| isomer | energy |
|---|---|
| CCC(C=O)/N=C/S | 0.0 |
| CCC(=C/O)/N=C/S | 0.9 |
| CC/C(C=O)=N/CS | 6.2 |

---

| isomer | energy |
|---|---|
| O=C1OC(S)C(=O)N1S | 0.0 |
| O=CN(S)C(=O)C(=O)S | 13.4 |
| O=C(O)N(S)C(=O)C=S | 15.8 |
| O=c1oc(S)c(O)n1S | 18.7 |

* * *

Calculated reaction energies (gas phase, no zero-point energy; reactants and products apart; closed-shell steps only; machine-learned potential)

**O=C1OONCN1F**
* O=[NH+]CN(F)C(=O)[O-], ΔE = -14.8 ± 0.6 kcal/mol
* F.O=C1N=CNOO1, ΔE = -39.3 ± 0.6 kcal/mol
* O=C1OONN1CF, ΔE = -33.2 ± 0.6 kcal/mol


**O=CC1=CCCC1F**
* F[C@@H]1CC[C@H]2OC=C12, ΔE = 40.5 ± 0.6 kcal/mol
* F.O=CC1=CCC=C1, ΔE = 9.1 ± 0.6 kcal/mol
* C/C=C\C(C=O)=C\F, ΔE = 19.6 ± 0.6 kcal/mol
* O=C[C@@]12CC[C@@H]1[C@@H]2F, ΔE = 31.7 ± 0.6 kcal/mol


**O[C@@H]1SC[C@H]2CN2[C@H]1Cl**
* O=C[C@H](Cl)N1C[C@@H]1CS, ΔE = 5.6 ± 0.6 kcal/mol
* Cl[C@@H]1NC[C@@H]2CS[C@H]1O2, ΔE = -25.7 ± 0.6 kcal/mol
* OC1SCCCN=C1Cl, ΔE = -17.8 ± 0.6 kcal/mol
* C[C@@H]1CS[C@](O)(Cl)C=N1, ΔE = -20.1 ± 0.6 kcal/mol
* O/C=C(\Cl)N1CC1CS, ΔE = 13.8 ± 0.6 kcal/mol
* ClC1=CSCC2CN12.O, ΔE = 6.0 ± 0.6 kcal/mol


**C=NCC(=S)C#CN**
* C=[NH+]CC([S-])=C=C=N, ΔE = 25.2 ± 0.6 kcal/mol
* C=NCC(S)=C=C=N, ΔE = 3.2 ± 0.6 kcal/mol
* C#N.C=C(S)C#CN, ΔE = 5.9 ± 0.6 kcal/mol
* NC1=C=C(S)CN=C1, ΔE = -3.7 ± 0.6 kcal/mol
* C=NC1SC1=C=CN, ΔE = 5.0 ± 0.6 kcal/mol
* C=NCC1=C(C=N)S1, ΔE = 12.9 ± 0.6 kcal/mol


**CSSC(O)(N=O)/N=[NH+]\[O-].FC(Br)C1=CC1**
* CSS[C@@](N=O)(/N=[NH+]\[O-])OC1([C@@H](F)Br)CC1, ΔE = -34.8 ± 1.1 kcal/mol
* CSS[C@@](N=O)(/N=[NH+]\[O-])OC1([C@H](F)Br)CC1, ΔE = -36.2 ± 1.1 kcal/mol
* CSS[C@@](N=O)(/N=[NH+]\[O-])O[C@H]1C[C@@H]1[C@@H](F)Br, ΔE = -36.9 ± 1.1 kcal/mol
* CSS[C@@](N=O)(/N=[NH+]\[O-])O[C@@H]1C[C@H]1[C@H](F)Br, ΔE = -36.0 ± 1.1 kcal/mol


**CSC(=S)CN**
* CS[C@@H]1S[C@@H]1N, ΔE = 6.9 ± 0.4 kcal/mol
* CS/C(S)=C\N, ΔE = 4.2 ± 0.4 kcal/mol
+++

Currently growing Auto Critical, a Flower Power/Paki Ryder cross, Green-o-Matic, and gonna start some blueberry/diesel and purple kush next week sometime


Active Member
In your opinion whats a good producer with good taste, & little to no stink ??? Im really wanting to grow some blues & the blueberrys, I know Northern lights is good in the photos but dont know in the autos & also how bad the smell is. My son tells me he can smell my 1 plant when hes at my front door, but I cant smell anything maybe its all the insence I burn all the time. I would really like to have 4 or 5 going so I might be able to have 1 ready every week or two, but space is an issue on top of living next door to my landlord who knows what time it is so I cant get too crazy, & I dont want to get into the filter thing. I had 2 bubblegums, & a Blue himalyan going over the summer & there was no smell at all..

Doc Tor

In my experience they all smell lol.. However, I noticed less smell with the bubblicious than anything else.. Anything blueberry will smells sorta fruity, but make no mistake, they all smell like funk. Carbon filter with a place to vent is your best honestly..

If you always have one ready every week or two, they will always be flowering. Which equals always be smelling.

I assume you are growing in your closet in your bedroom? Look into getting this thing called a sensy... It doesn't eliminate smells but the fragrance is pretty strong.. Just crack your window every night and let it vent out...


Active Member
I dont really smell anything, but I have heard the cheese & diesel smell real bad, & ya skunk does as well. Ur right on the bubblegum its not bad at all, Im going to take a chance & plant this white widow I have left & hope it doesnt smell too bad or get too big..

Doc Tor

White widow is gonna reek. Diesel and cheese both smell hard. Good luck tho! I'm debating starting up some purple kush or blueberry kush....

Just got another 400w hps which makes 3. Also caved and bought a tent... Looking forward to my new journey. Unfortunately I won't post pics.. My wife is a lawyer and said posting is one thing.. But pictures are proof.


Active Member
As long as theres nothing in the pic to tie u to it ur ok, hell u just saw the pic & thought it would b cool to post so others would enjoy it as u did. Theres a hundred ways to create reasonable doubt !!! Trust me I know & also know where ur comming from, u must live in a communist state like me. Its a good thing u told me about the stink of the widow cause I was about to germ it today, but then & there again, nothing ventured, nothing gained, I better order more insence...Good luck on the blueberry & purple, I know the purple will b great, I dont know about the blueberry but Im ordering some pretty soon...

Doc Tor

Blueberry, to me, is more of a smoke for the taste not the stone type... I do love it tho.. I don't drink so I smoke, and love to taste and experience different strains like a beer lover might do with brew..

=====
Calculated start, saddle point and product (gas phase, no zero-point energy; ±3 kJ/mol)

C=C1N[C@@H](C)[C@@]1(Cl)OCC → CCOC1=C(CCl)NC1C ([1,3] shift of a group)

22
reactant, positions in Å
C -2.531 1.299 -1.124
C -1.853 0.547 -0.265
N -2.195 -0.519 0.591
C -0.865 -0.546 1.244
C -0.216 -1.908 1.231
C -0.407 0.501 0.173
Cl 0.129 2.057 0.945
O 0.452 0.121 -0.818
C 1.814 -0.117 -0.427
C 2.722 0.766 -1.249
H -2.014 2.065 -1.681
H -3.591 1.167 -1.274
H -3.029 -0.455 1.155
H -0.865 -0.107 2.242
H 0.780 -1.876 1.671
H -0.822 -2.601 1.814
H -0.150 -2.285 0.213
H 1.936 0.084 0.637
H 2.021 -1.172 -0.606
H 2.512 1.815 -1.045
H 3.764 0.561 -1.007
H 2.567 0.579 -2.309

22
transition state, 163 kJ/mol above the reactant
C -2.321 1.364 -0.914
C -1.835 0.149 -0.570
N -2.231 -0.789 0.450
C -0.778 -1.011 0.788
C -0.332 -2.455 0.743
C -0.470 -0.120 -0.386
Cl -0.969 2.361 1.235
O 0.577 0.345 -0.946
C 1.800 0.321 -0.140
C 2.809 1.174 -0.854
H -1.742 2.000 -1.565
H -3.288 1.708 -0.583
H -2.704 -0.303 1.207
H -0.508 -0.495 1.709
H 0.742 -2.539 0.910
H -0.844 -3.009 1.527
H -0.584 -2.906 -0.215
H 1.527 0.738 0.829
H 2.114 -0.718 -0.048
H 2.447 2.197 -0.925
H 3.739 1.173 -0.288
H 3.009 0.791 -1.853

22
product, 24 kJ/mol relative to the reactant
C -2.429 1.637 -0.605
C -1.614 0.603 0.042
N -2.095 -0.492 0.856
C -0.664 -0.968 0.949
C -0.461 -2.356 0.391
C -0.333 0.199 0.040
Cl -3.152 2.739 0.627
O 0.739 0.509 -0.713
C 1.981 0.390 -0.016
C 3.086 0.681 -0.999
H -1.827 2.250 -1.269
H -3.267 1.207 -1.143
H -2.453 -0.173 1.753
H -0.278 -0.876 1.966
H 0.602 -2.594 0.334
H -0.945 -3.098 1.022
H -0.887 -2.418 -0.609
H 1.992 1.095 0.818
H 2.074 -0.622 0.390
H 2.984 1.689 -1.394
H 4.055 0.595 -0.510
H 3.049 -0.022 -1.827

Bond lengths, start to saddle to product (Å; atoms in order): C6–Cl7 1.82, 3.00, 3.84; C1–Cl7 3.45, 2.73, 1.80
=====
The piece goes on here.

I live in a medical state, but am not legal, but my mother in law is.

I actually got the purple seeds from a bud I got in a sample from a friend.. 12 beans! Gotta finish my current garden and then I think I'm gonna start all 12 of those.. Pretty excited lol